How to Write Your First Program With Java

Author: Monica Porter
Date Of Creation: 15 March 2021
Update Date: 27 June 2024
Creating your first Java application with IntelliJ IDEA
Video: Creating your first Java application with IntelliJ IDEA


Java is an object-oriented programming language introduced by James Gosling in 1995. That is, it represents concepts like "object" and "field" (which are properties that describe the object). Java is a "write one place, run somewhere else" language: it is designed to run on any platform that has Java Virtual Machine (JVM). As a multilingual programming language, Java is quite easy to learn and understand for beginners. This article is an initial introduction to Java programming.


Method 1 of 3: Write your first Java program

-- a data listing --
____________
Computed reactions, easiest found (gas phase, no zero-point energy; reactants and products apart; closed-shell steps only)

Reactions of CC1(C)N=C(S)OC(N)O1

| product | reaction energy (kJ/mol) | barrier (kJ/mol) | kind |
|---|---|---|---|
| CC(C)=NC(=O)S.NC=O | 1 ± 3 | 69 ± 3 | retro-[4+2] cycloaddition |
| CC1(C)NC(=S)OC(N)O1 | -24 ± 3 | 126 ± 3 | [1,3] hydrogen shift |
| CC(C)(N=C=S)OC(N)O | 3 ± 3 | 179 ± 3 |  |
| CC(C)(O)/N=C(/S)OC=N | 84 ± 3 | 261 ± 3 |  |

Reactions of C=C(C)/C=N/Cl.C=C(C)C(C)=N

| product | reaction energy (kJ/mol) | barrier (kJ/mol) | kind |
|---|---|---|---|
| CC1=C(C)NCC(C)(/C=N/Cl)C1 | -127 ± 4 | 131 ± 4 | [4+2] cycloaddition |

Reactions of N=CSC(=C=C=O)C=O

| product | reaction energy (kJ/mol) | barrier (kJ/mol) | kind |
|---|---|---|---|
| C#N.O=C=CC(=S)C=O | -60 ± 3 | 67 ± 3 | loss of hydrogen cyanide |

Reactions of C[C@@H]1CC[C@@H](CO)S1

| product | reaction energy (kJ/mol) | barrier (kJ/mol) | kind |
|---|---|---|---|
| C=CCCC(S)CO | 103 ± 2 | 306 ± 3 |  |
| C=C1CCC(C)S1.O | 45 ± 2 | 319 ± 2 | loss of water |
| CC(S)CC/C=C\O | 79 ± 2 | 320 ± 9 |  |
| CC(S)C/C=C/CO | 91 ± 2 | 342 ± 9 |  |
| C=O.CC1CCCS1 | 94 ± 2 | 394 ± 2 | loss of formaldehyde |
____________
(end of the data)

  1. To start programming with Java, you need to set up your work environment. Many programmers use Integrated Development Environments (IDE), such as Eclipse and Netbeans, to program Java. However, you can still write and compile Java programs without them.

  2. Any program similar to Notepad is sufficient to program with Java. Conservative programmers sometimes prefer to use text editors that are in terminal, such as vim and emacs. Sublime Text is a good text editor that can be installed on both Windows computers and Linux-based machines (Mac, Ubuntu, etc.). It is also the editor used in this guide.
  3. Make sure that Java Software Development Kit installed. You will need it to compile the program.
    • On Windows computers, if the environment variables are not correct, there may be an error running javac. Please refer to the article on how to install the Java Software Development Kit to avoid this error.

Pasted in at this point: calculated results
=====
Lowest calculated barriers found (gas phase, electronic energies; reactants and products apart; closed-shell steps only)

reaction, barrier, reaction energy (kJ/mol)
C[C@]12PSC[C@H]1N[C@H]2S>>C[C@]12PSC[C@H]1[NH2+][C@H]2[S-],129 ± 3,+64 ± 3
C[C@]12PSC[C@H]1N[C@H]2S>>C[C@]1(C=S)PSC[C@H]1N,228 ± 3,-18 ± 3
C[C@]12PSC[C@H]1N[C@H]2S>>C[C@@H]1PSC[C@H]1NC=S,274 ± 3,-77 ± 3
C[C@]12PSC[C@H]1N[C@H]2S>>C/C(=C/S)PSCC=N,280 ± 9,+44 ± 3
CC(NO)C(=N)O>>CC(NO)C(N)=O,147 ± 2,-50 ± 2
CC(NO)C(=N)O>>CC([NH2+][O-])C(=N)O,205 ± 2,+84 ± 2
CC(NO)C(=N)O>>CC(=N)C(=N)O.O,252 ± 2,-128 ± 2
CC(NO)C(=N)O>>CC(C#N)NO.O,285 ± 2,+50 ± 2
CC(NO)C(=N)O>>C[C@H]1N(O)[C@@]1(N)O,304 ± 2,+91 ± 2
CC(NO)C(=N)O>>CC(O)NC(=N)O,362 ± 2,-176 ± 2
CO/C(C)=C/C(C)(C)O>>C=C(C=C(C)C)OC.O,268 ± 2,+51 ± 2
CO/C(C)=C/C(C)(C)O>>C=C(C)/C=C(\C)OC.O,290 ± 2,+52 ± 2
CO/C(C)=C/C(C)(C)O>>C=C(C)OC.CC(C)=O,298 ± 2,+32 ± 2
CO/C(C)=C/C(C)(C)O>>CC(=O)C(C)C(C)(C)O,309 ± 2,-104 ± 2
CO/C(C)=C/C(C)(C)O>>C.C=C(/C=C(/C)O)OC,343 ± 2,+41 ± 2
CC(C)([SiH3])S.ClC1=NC1Cl>>CC(C)([SiH3])SC1=NC1Cl.Cl,125 ± 3,-62 ± 3
CC(C)([SiH3])S.ClC1=NC1Cl>>CC(C)(S)[SiH2]N1[C@@H](Cl)[C@H]1Cl,142 ± 3,-213 ± 3
CC(C)([SiH3])S.ClC1=NC1Cl>>CC(C)([SiH3])SC(Cl)C(=N)Cl,156 ± 9,-186 ± 3

* * *

Computed reactions, easiest found (electronic energies, gas phase; products apart; closed-shell steps only; machine-learned potential)

N#CC(=O)OC1=CC1
* C=C[C]OC(=O)C#N, barrier 29.5 ± 0.6 kcal/mol; ΔE 13.5 ± 0.6 kcal/mol  (ring opening)
* C=C1C=[N+]=C=C([O-])O1, barrier 48.7 ± 0.6 kcal/mol; ΔE 8.2 ± 0.6 kcal/mol  ([1,6] shift of a group)
* N#CC=O.O=C1C=C1, barrier 67.9 ± 0.6 kcal/mol; ΔE 11.9 ± 0.6 kcal/mol
* N=C1C(=O)OC2=CC12, barrier 79.5 ± 0.6 kcal/mol; ΔE 17.8 ± 0.6 kcal/mol

* * *

CS[C@@H](N[C@@H](N)F)SN
* CSC(NC=N)SN.F, barrier 31.1 ± 0.6 kcal/mol; ΔE 8.8 ± 0.6 kcal/mol  (loss of hydrogen fluoride)
* CS.NS/C=N/C(N)F, barrier 52.8 ± 0.6 kcal/mol; ΔE 17.8 ± 0.6 kcal/mol  (loss of methanethiol)

* * *

C#CC(C)=C=C(N)BC
* C=C1C(C)=C1C(=N)BC, barrier 47.9 ± 0.7 kcal/mol; ΔE 8.2 ± 0.6 kcal/mol
* C/[BH-]=C1\[NH2+]C=C2C(C)=C21, barrier 53.4 ± 0.7 kcal/mol; ΔE 33.7 ± 0.6 kcal/mol
* CBC#CC(C)=C=CN, barrier 61.5 ± 0.7 kcal/mol; ΔE -5.5 ± 0.6 kcal/mol  ([1,5] shift of a group)

* * *

Cl[C@@H]1[C@@H]2CS[C@H]1C2
* CC1CSC=C1Cl, barrier 68.1 ± 2.1 kcal/mol; ΔE -10.7 ± 0.5 kcal/mol
* SC[C@@H]1C=C[C@@H]1Cl, barrier 68.7 ± 2.1 kcal/mol; ΔE 17.3 ± 0.5 kcal/mol
* C[C@@H]1SC=C[C@H]1Cl, barrier 72.3 ± 2.1 kcal/mol; ΔE -12.1 ± 0.5 kcal/mol

* * *

CC1(C(=C=C=S)C=O)NO1
* CC(=O)NC(=S)C#CC=O, barrier 37.7 ± 2.1 kcal/mol; ΔE -62.7 ± 0.7 kcal/mol
* CC(=O)NC(=C=C=S)C=O, barrier 43.7 ± 2.1 kcal/mol; ΔE -69.5 ± 0.7 kcal/mol
* C=C(NO)C(=C=C=S)C=O, barrier 71.0 ± 0.7 kcal/mol; ΔE -5.7 ± 0.7 kcal/mol

* * *

C=C(C)C(C)(/C=C(/C)O)CO
* CC(=O)[C@@H]1C(C)(C)[C@]1(C)CO, barrier 32.8 ± 0.5 kcal/mol; ΔE -4.7 ± 0.4 kcal/mol
* C.C=C(C)/C(=C/C(C)=O)CO, barrier 65.5 ± 0.4 kcal/mol; ΔE 6.5 ± 0.4 kcal/mol  (loss of methane)
* C=C(C)C(C)/C=C(/C)O.C=O, barrier 93.6 ± 0.4 kcal/mol; ΔE 19.1 ± 0.5 kcal/mol  (loss of formaldehyde)

* * *

C=C(CBr)C(=C)[SiH](C)S
* C[SiH](S)C1=C(CBr)CC1, barrier 41.4 ± 0.6 kcal/mol; ΔE 4.7 ± 0.6 kcal/mol  (ring closure (ring of 4))
* C=CC(=C)CBr.C[SiH]=S, barrier 48.4 ± 0.6 kcal/mol; ΔE 25.0 ± 0.6 kcal/mol
* C=C(CBr)[C@@]1(C)S[Si@@H]1C, barrier 52.1 ± 2.1 kcal/mol; ΔE 3.6 ± 0.6 kcal/mol
* C=C(CBr)[C@@]1(C)S[Si@H]1C, barrier 54.0 ± 0.6 kcal/mol; ΔE 3.0 ± 0.6 kcal/mol
* C=C1[C@@H](CBr)CS[Si@@H]1C, barrier 62.9 ± 0.6 kcal/mol; ΔE -12.3 ± 0.6 kcal/mol
=====

Method 2 of 3: Hello World Program

  1. First, we will create a program that prints the words "Hello World."In the text editor, create a new file and save it as" ". ChaoThegioi is your class name and this class name should match the filename.
  2. Declare main class and method. Main method public static void main (String args) is the method that will be executed when the program is run. The declaration is the same in all Java programs.

  3. Write the code with the words "Hello World.
    • Let's look at the components of this command line:
      • System tells the system to do something.
      • out tells the system that we are going to do something with the output.
      • println stands for "print line" and with it, we're asking the system to print a line at the output.
      • Outer parentheses ("Hello World.") Indicates the method System.out.println () takes one parameter, and in this case it's String "Hello World."
    • Note that in Java there are a few rules that we must follow:
      • Always end with a semicolon.
      • Java distinguishes uppercase and lowercase letters. Therefore, in order to avoid errors, you must write the method name, variable name, and class name in the correct case.
      • The private code block of a given method or loop is enclosed in curly brackets.
  4. Merge. Your final Hello World show should look like this:
  5. Save the file and open your command line or terminal interpreter. Navigate to the folder where you saved the and type javac This code will tell the Java compiler that you want to compile If there are errors, the compiler will tell you where you made it. If there are no errors, then there should be no messages from the compiler. Now, look at the directory, you will see ChaoThegioi.class. This is the Java file you use to run your program.
  6. Run the program. Finally, we must run the program! At the command prompt or terminal, type java ChaoThegioi. This code tells Java that you want to run the ChaoThegioi class. The words "Hello World." will appear on your monitor screen.
  7. Congratulations, you've written your first Java program! advertisement

Method 3 of 3: Input and output

  1. Now, we will expand the Hello World program to get user input. In this program, we have printed a string of characters that can be read by the user. However, the interactive part of the program lies in that the user will input it. Now, we will expand the program, ask the user to enter a name and then send a specific greeting to them.
  2. Enter Scanner class. In Java, you can access a number of built-in libraries. However, to use them, we need to import them into the program. One of those libraries is java.util, which contains the Scanner object we need to get information from the user. To enter the Scanner class, we add the following line at the beginning of the program.
    • This command line tells the program that we want to use the Scanner object available in the java.util package.
    • To access every object in the java.util package, we just need to write import java.util. *; at the beginning of the show.
  3. In the main method, create a new instance of the Scanner object. Java is an object-oriented programming language, so it represents the concepts of object usage. Scanner is an example of an object with fields and methods. To use the Scanner class, we must create a new Scanner object - we will be able to add fields and use its methods. To do so, we write:
    • userInputScanner is the name of the Scanner object we just created. Note that this name is written in the CamelCase form (i.e., words are written in a row, the first letter of each word is capitalized) - this is the variable naming convention in Java.
    • We use operators new to create a new instance of an object.In this case, we created a new instance of the Scanner object by writing new Scanner (
    • The Scanner object receives a parameter telling you what to scan. In this case, we enter as a parameter. asks the program to scan the input from the system, which is the input the user will type into the program.
  4. Ask user to enter information. You will have to ask the user to know when to type something on the console screen. This can be done with code System.out.print or System.out.println.
  5. Tell the Scanner object to receive the next line the user has typed in and save it as a variable. The Scanner will always receive the data the user entered. The next line will ask the Scanner to receive the user's input and store it in a variable:
    • In Java, the convention of using methods of an object is objectName.methodName (parameters). In userInputScanner.nextLine (), we call the Scanner object by the name we have assigned to it and then we call its method. nextLine (), this method takes no parameters.
    • Notice that we are storing the next line in another object: the String object. I have given a name userInputName for this object.
  6. Print greeting to the user. Now that the username has been stored, we can print a greeting to them. Remember the code System.out.println ("Hello World."); that we wrote in the main class? Any code that we just wrote will be before that line of code. Now we can modify that line of code to:
    • The way we combine "Hello", the username and the "!" with "Hello" + userInputName + "!" is called String concatenation.
    • Here, we have three strings of characters: "Hello", userInputName, and "!". In Java, String is immutable. So when we put these three strings together, we are essentially creating a new string containing the greeting.
    • Next, we will take this new string and enter it as an argument System.out.println.
  7. Merge and save. We have the following program:
  8. Compile and run. Go to the command prompt or terminal and run it with the command we used in the first run of First, we have to compile the program: javac Next, we can run it: java ChaoThegioi. advertisement


  • Java is an object oriented programming language, so you should read more about the basics of this programming language.
  • Object-oriented programming has many unique features. Three of the main features are:
    • Packing properties: the ability to limit access to certain components of the object. Java uses keywords to define private, protected, and public modes of fields and methods.
    • Polymorphism: the ability to recognize multiple object identifiers. In Java, an object can be passed into another object using the methods of that object.
    • Inheritance: the ability to use fields and methods from the class that are in the same hierarchy as the current object.